Art; distinguishing original from forgery

18 October 2022 Project in the spotlights

The average thrift store, attic and flea market is full of them; replicas of famous paintings. From sunflowers by Vincent van Gogh, to the milkmaid by Johannes Vermeer. The art recognition tool developed within the Art Recognition project is capable of evaluating the authenticity of such masterpieces. The system, based on AI technologies, analyzes their photographic reproduction. Professor Eric Postma of Tilburg University has been engaged in this development for more than 20 years.

The tool - developed as part of the EuroStars project in cooperation with the Swiss company ArtRecognition - is fast, reliable and unhampered by human preferences. Moreover, it can be used for many works of art simultaneously. Offering this program within the art world contributes to the integrity and transparency of the art market. 

Recognition of data 
When asked about how exactly the system works, Postma is happy to explain using paintings by Van Gogh. "If you have a lot of examples of Van Gogh paintings and also numerous forgeries, you can train a computer using 'machine learning.' The system takes in all the examples and learns to recognize the subtle visual differences between the real work and the copied variants." 

When you use the tool, a small "recognition cube" passes over the scanned-in painting, he continues. "That cube studies every piece of the artwork, so to speak. The computer extracts visual information from this and translates it into numbers. Those numbers the algorithm uses to determine whether it's a real Van Gogh or not." 

Back in time 
The idea for using artificial intelligence to analyze works of art actually originated among art. During a neo-impressionism exhibition around the year 2000, with many works by Vincent van Gogh to be exact. Postma was still working at Maastricht University at the time, as a professor of Artificial Intelligence. The professor had always been interested in perception and pattern recognition. "Already in my youth I was concerned with how it is possible that you perceive and see things. I wanted to know how that works in people and whether you can mimic or understand that process with a computer." 

From then on, Postma focused on developing visual recognition and classification techniques for cultural heritage. Not much later, he started developing digital analysis methods for paintings, the beginning of the art analysis project. Just after the grant application for the NWO (Netherlands Organization for Scientific Research) was out the door, his research group already made the New York Times in 2004. "Assessing paintings by computers instead of experts turned out to be a 'hot topic,'" he tells us now.

The future of artificial intelligence 
The question of whether AI will eventually take over human work is one that Postma gets regularly. He emphasizes the interaction between computers and humans: "Machines are better at recognizing patterns than humans. Moreover, they don't get tired or distracted. But humans can outline context; something systems cannot yet do ( by a long shot)." As an example, the professor cites a painter's time image. Something a computer doesn't know, but the art expert does. "Meticulous tasks, such as studying brush strokes or - when we look outside the art world - an X-ray, AI technology can take over just fine. But this remains hand-in-hand with the human brain being able to put the findings into context." 

The X-ray, by the way, is a good example of how to utilize Postma's technology as well. Or think of an industrial site that you want to monitor with a security camera. Here, too, you can train the system on safe and unsafe situations. The condition is that you have enough data at your disposal to train the AI algorithms. 

Swiss organization takes over tool 
"Through MindLabs, we get in touch with companies and institutes that provide data for our recognition tool," Postma explains the cooperation with the ecosystem. In addition, Postma started a collaboration with a Swiss entrepreneur in 2020. "I received almost weekly requests from individuals if I could analyze a painting. And whether I didn't want to translate my research to a company offering that analysis. But the commercial slant you need for that is not in my genes. It doesn't interest me that much." Postma is now attached to the Swiss company ArtRecognition as a scientific advisor. Students at Tilburg University get the opportunity to do research within that organization. "A win-win situation." 

Since working with the Swiss company, Postma has more time to focus his attention on other things. And after 20 years in art recognition, he likes that he can re-enter the AI research field with a broader perspective. But Postma's focus remains with his main interest: "Pattern recognition is and will remain the thing that fascinates me the most."

**Task**
Count the lines further down that hold "found"?

**Data**
~~~
Calculated reactions, lowest barriers found (electronic energies, gas phase; reactants and products apart; closed-shell steps only)

reactant: O=C1CNCC2=C1C2
product: C=C1CC1=C=O.C=N
barrier: 48.4 ± 0.6 kcal/mol
reaction energy: 21.9 ± 0.6 kcal/mol

reactant: O=C1CNCC2=C1C2
product: OC1=C2CC2=CNC1
barrier: 60.6 ± 0.6 kcal/mol
reaction energy: 7.2 ± 0.6 kcal/mol

reactant: O=C1CNCC2=C1C2
product: C=C(O)C1=C(C=N)C1
barrier: 70.6 ± 0.8 kcal/mol
reaction energy: -0.3 ± 0.6 kcal/mol

reactant: O=C1CNCC2=C1C2
product: OC1=CNCC2=C1C2
barrier: 73.0 ± 0.6 kcal/mol
reaction energy: 11.9 ± 0.6 kcal/mol

reactant: O=C1CNCC2=C1C2
product: OC12CN1CC1=C2C1
barrier: 75.2 ± 0.6 kcal/mol
reaction energy: 37.5 ± 0.6 kcal/mol


reactant: CON(C)C=S.[SiH3]/C=C\C=S
product: CON(C)CS[SiH2]/C=C\C=S
barrier: 32.3 ± 0.8 kcal/mol
reaction energy: -30.8 ± 0.8 kcal/mol


reactant: C=NC1=CC1.CN1C/C1=C/Br
product: CN1C[C@]12[C@H](Br)CN=C1C[C@H]12
barrier: 20.5 ± 0.8 kcal/mol
reaction energy: -60.1 ± 0.8 kcal/mol

reactant: C=NC1=CC1.CN1C/C1=C/Br
product: CN1C[C@]12CN=C1C[C@H]1[C@@H]2Br
barrier: 20.7 ± 0.8 kcal/mol
reaction energy: -57.5 ± 0.8 kcal/mol


reactant: CCCC(=O)Cl.NOC1N=C1S
product: CCC[C@](O)(Cl)N1C(=S)[C@H]1ON
barrier: 18.0 ± 0.8 kcal/mol
reaction energy: -10.7 ± 0.8 kcal/mol

reactant: CCCC(=O)Cl.NOC1N=C1S
product: CCCC(=O)SC1=NC1ON.Cl
barrier: 25.5 ± 0.8 kcal/mol
reaction energy: -2.4 ± 0.8 kcal/mol


reactant: [BH3-]OC(=[NH2+])CCc1ccccc1
product: [NH2+]=C1CCC2([BH2-]O1)C=CCC=C2
barrier: 79.7 ± 0.8 kcal/mol
reaction energy: 15.1 ± 0.8 kcal/mol


reactant: CC1(OP)CC12CC2
product: CC(=O)C1(CP)CC1
barrier: 46.1 ± 2.1 kcal/mol
reaction energy: -25.9 ± 0.6 kcal/mol

reactant: CC1(OP)CC12CC2
product: CC1([PH2]=O)CC12CC2
barrier: 73.5 ± 2.1 kcal/mol
reaction energy: -20.6 ± 0.6 kcal/mol

reactant: CC1(OP)CC12CC2
product: CC1=CC12CC2.OP
barrier: 80.7 ± 0.6 kcal/mol
reaction energy: 41.4 ± 0.6 kcal/mol

reactant: CC1(OP)CC12CC2
product: CC1=C(CCOP)C1
barrier: 84.2 ± 0.6 kcal/mol
reaction energy: 8.4 ± 0.6 kcal/mol

reactant: CC1(OP)CC12CC2
product: CCC1=CC1(C)OP
barrier: 102.3 ± 0.6 kcal/mol
reaction energy: 3.3 ± 0.6 kcal/mol


reactant: C#CC1=NON1.CSC1PS1
product: C=C(C1=NON1)P1SC1SC
barrier: 27.8 ± 2.2 kcal/mol
reaction energy: -46.9 ± 0.8 kcal/mol


reactant: CNC(O)C=S.O=C1CNNS1
product: CN[C@H](O)[C@@H](S)OC1=CNNS1
barrier: 36.5 ± 0.8 kcal/mol
reaction energy: 5.8 ± 0.8 kcal/mol


Calculated reaction energies (gas phase, no zero-point energy; reactants and products apart; closed-shell steps only)

product, reaction energy (kcal/mol)

**CC(C)C(F)=S**
CC(C)=C(F)S	7.9 ± 0.4
CC(C)=C=S.F	20.6 ± 0.4  (loss of hydrogen fluoride)
C[C@H]1S[C@@]1(C)F	3.5 ± 0.4
C=CC.FC=S	31.7 ± 0.4  (loss of propene)

**CC1=C(NC(C)C)C1P**
CC1=CC/1=N/C(C)C.P	22.6 ± 0.6
C=C1C=C1NC(C)C.P	27.4 ± 0.6

**O=NC(F)C/C=C/O[SiH3]**
C=CC(O[SiH3])O/N=C/F	-8.6 ± 0.6  ([3,3] sigmatropic shift)
F[C@H]1C=C[C@@H](O[SiH3])ON1	-19.8 ± 0.6

**CC#CC(O)(CC)N=O**
CC#CC(=O)N(O)CC	-22.1 ± 0.6
CC#CC(=O)CC.N=O	17.4 ± 0.6
C=C.CC#C/C(O)=N\O	9.7 ± 0.6  (loss of ethylene)
CCC(=C=C(C)O)N=O	1.4 ± 0.6  ([1,3] shift of a group)
CC1=CC(O)(N=O)CC1	-32.4 ± 0.6
C/C=C1/OC1(CC)N=O	9.4 ± 0.7

**CC(C)C(=S)OC1=CC1**
C=C=CSC(=O)C(C)C	-37.7 ± 0.6
C#CCSC(=O)C(C)C	-35.4 ± 0.6
CC(C)=C(S)OC1=CC1	11.3 ± 0.6  ([1,3] hydrogen shift)
CC(C)C=S.O=C1C=C1	9.0 ± 0.6

**C/C=C/[C@]12C=N[C@H]1CN2**
C/C=C/C1=CN=CCN1	-38.3 ± 0.6  (ring opening)

**CC1C=CCO1.Oc1[c-][s+]on1**
C[C@]1([C@H]2SON=C2O)C=CCO1	-39.1 ± 0.8  (addition)
~~~

**Answer**
1